/*
Computed reactant, transition state and product (gas phase, electronic energies; from a machine-learned potential, ±3 kJ/mol)

COC(F)C/C(Cl)=C/CCl → C=C/C(Cl)=C\C(F)OC.Cl (loss of hydrogen chloride)

19
reactant, positions in Å
C 0.25 0.13 -2.87
O 0.22 0.49 -1.49
C -1.05 0.55 -0.98
F -1.61 -0.73 -0.94
C -1.04 1.15 0.40
C -0.23 0.45 1.45
Cl -0.32 1.27 2.98
C 0.50 -0.66 1.31
C 1.28 -1.32 2.38
Cl 3.04 -1.21 2.01
H -0.11 -0.88 -3.02
H -0.37 0.82 -3.45
H 1.28 0.21 -3.19
H -1.71 1.13 -1.64
H -2.07 1.21 0.75
H -0.68 2.18 0.32
H 0.53 -1.11 0.32
H 1.06 -2.39 2.43
H 1.13 -0.86 3.35

19
transition state, 241 kJ/mol above the reactant
C -0.23 -0.49 -2.76
O -0.16 -0.35 -1.34
C -1.07 0.54 -0.84
F -2.35 0.00 -0.94
C -0.82 0.88 0.61
C -0.50 -0.12 1.59
Cl -0.93 0.26 3.19
C 0.55 -1.03 1.36
C 1.66 -0.84 2.12
Cl 2.18 1.67 1.06
H -1.16 -0.97 -3.05
H -0.15 0.49 -3.23
H 0.61 -1.10 -3.05
H -1.09 1.46 -1.43
H -1.58 1.58 0.95
H 0.25 1.39 0.68
H 0.64 -1.42 0.36
H 2.62 -1.21 1.78
H 1.63 -0.32 3.06

19
product, +62 kJ/mol relative to the reactant
C -0.27 -0.51 -2.63
O -0.53 -0.63 -1.23
C -1.33 0.38 -0.76
F -2.63 0.21 -1.24
C -1.42 0.40 0.73
C -0.50 0.01 1.63
Cl -0.88 0.30 3.31
C 0.80 -0.60 1.36
C 1.76 -0.79 2.27
Cl 1.86 2.21 -0.49
H -1.19 -0.61 -3.20
H 0.21 0.44 -2.84
H 0.41 -1.32 -2.88
H -1.00 1.35 -1.15
H -2.33 0.86 1.10
H 1.83 1.38 0.49
H 0.95 -0.89 0.33
H 2.70 -1.24 1.98
H 1.63 -0.52 3.31

Bond lengths, start to saddle to product (Å; atoms in order): C5–H16 1.09, 1.19, 3.40; C9–Cl10 1.80, 2.77, 4.08; Cl10–H16 5.31, 1.99, 1.28


C=C=NC1=C=C(S)OC=C1 → C=C=Nc1ccoc(=S)c1 ([1,3] hydrogen shift)

15
reactant, positions in Å
C 0.90 -0.83 -3.27
C 0.89 -1.01 -1.98
N 0.90 -1.27 -0.78
C 0.19 -0.51 0.16
C 0.22 0.88 0.13
C -0.36 1.43 1.25
S -0.71 3.13 1.45
O -0.74 0.77 2.38
C -0.83 -0.57 2.30
C -0.45 -1.25 1.20
H 0.23 -1.40 -3.90
H 1.56 -0.10 -3.71
H -0.08 3.44 0.31
H -1.21 -1.01 3.21
H -0.53 -2.33 1.17

15
transition state, 49 kJ/mol above the reactant
C 0.74 -0.53 -3.30
C 0.81 -0.80 -2.02
N 0.91 -1.16 -0.85
C 0.26 -0.47 0.19
C 0.20 0.91 0.25
C -0.45 1.40 1.41
S -0.57 3.09 1.37
O -0.94 0.67 2.41
C -0.84 -0.68 2.31
C -0.26 -1.28 1.25
H 0.01 -1.02 -3.92
H 1.39 0.22 -3.71
H 0.16 2.55 0.12
H -1.26 -1.18 3.17
H -0.19 -2.35 1.21

15
product, -210 kJ/mol relative to the reactant
C 0.70 -0.42 -3.27
C 0.78 -0.72 -2.00
N 0.91 -1.08 -0.83
C 0.25 -0.43 0.23
C 0.15 0.93 0.31
C -0.48 1.55 1.44
S -0.68 3.16 1.63
O -0.96 0.71 2.42
C -0.85 -0.63 2.32
C -0.27 -1.25 1.28
H -0.02 -0.92 -3.90
H 1.36 0.33 -3.68
H 0.54 1.58 -0.45
H -1.28 -1.12 3.18
H -0.18 -2.32 1.24

Changing bonds at start, saddle and product (Å; atoms numbered as listed): S7–H13 1.34, 1.54, 2.89; C5–H13 2.58, 1.64, 1.08


CC1=NC(=O)C(Cl)(CO)C1 → C=O.CC1=NC(O)=C(Cl)C1 (loss of formaldehyde)

18
reactant, positions in Å
C -0.79 0.91 -2.56
C -0.65 0.29 -1.22
N -1.65 -0.18 -0.57
C -1.16 -0.68 0.67
O -1.84 -1.02 1.59
C 0.39 -0.67 0.67
Cl 0.92 -2.35 0.39
C 0.94 -0.15 1.99
O 0.59 -0.93 3.09
C 0.70 0.19 -0.54
H -1.83 0.93 -2.86
H -0.21 0.35 -3.29
H -0.39 1.93 -2.55
H 0.57 0.88 2.09
H 2.02 -0.12 1.94
H -0.36 -1.10 3.04
H 1.03 1.19 -0.24
H 1.46 -0.23 -1.19

18
transition state, 188 kJ/mol above the reactant
C -0.76 1.34 -2.21
C -0.53 0.35 -1.13
N -1.48 -0.08 -0.37
C -0.89 -0.97 0.55
O -1.56 -1.46 1.53
C 0.50 -1.04 0.41
Cl 1.42 -2.44 0.82
C 0.68 0.06 2.12
O 0.09 -0.58 3.04
C 0.83 -0.21 -0.80
H -1.82 1.58 -2.27
H -0.42 0.95 -3.17
H -0.19 2.25 -2.01
H 0.25 1.00 1.75
H 1.77 -0.02 2.04
H -0.94 -1.24 2.39
H 1.56 0.58 -0.62
*/

One line further up contains "0.21 0.44". Quote it in full.

H 0.21 0.44 -2.84

Notch is committed to fostering, cultivating, and preserving a culture of diversity, equity, inclusion, and anti-racism.

Notch believes that:

  • Our core values are strengthened when every person has a voice and is encouraged to contribute.

  • Every person has a contribution to make to the whole. It is our duty to encourage and promote that contribution.

  • Equity, diversity, inclusion, and anti-racism are an active process that requires continuous commitment to accomplish our mission.

We embrace, encourage, and celebrate our employees’ and customers’ differences in age, color, disability, ethnicity, family or marital status, gender identity or expression, language, national origin, physical and mental ability, political affiliation, race, religion, sexual orientation, socio-economic status, veteran status, and other characteristics that make our employees unique.

Notch’s diversity, equity, inclusion, and anti-racism initiatives are applicable—but not limited—to our practices and policies on recruitment and selection; compensation and benefits; professional development and training; promotions; transfers; social and recreational programs; layoffs; terminations; and the ongoing development of a work environment built on the premise of gender and diversity equity that encourages and enforces:

  • Respectful communication and cooperation between all employees and customers

  • Teamwork and participation, permitting the representation of all group perspectives.

  • Work/life balance through flexible work schedules to accommodate employees’ varying needs.

  • Employer and employee contributions to the communities we serve to promote a greater understanding and respect for diversity.

At Notch, we commit to the following:

  • Make Notch a safe and welcoming place for all people.

  • See diversity, inclusion, equity and anti-racism as connected to our mission and critical to ensuring the well-being of our employees, customers and the communities we serve.

  • Be aware of our own biases against people who are different from us, and to hold ourselves accountable for our actions and words, even if it is uncomfortable.

  • Provide on-going training and resources to all employees.

  • Explore potential underlying, unquestioned assumptions that interfere with inclusiveness.

  • Engage in respectful dialogue and language that is responsible and sensitive to the opinions of others and free of discriminatory and racist remarks, in and outside of the workplace.

  • Acknowledge and dismantle inequities within our policies, systems, programs, and services, and continually update and report organization progress.

  • Create new leadership opportunities for current and future employees within different programs and events.

  • Create new opportunities for team leaders through restructuring, leadership and mentorship opportunities.

  • Intentionally and consistently act to address societal inequity and injustice in the broader community.

All employees and customers of Notch have a responsibility to treat others with courtesy, dignity, and respect at all times through all types of communication. All employees are expected to exhibit conduct that reflects inclusion during work, at work functions on or off the worksite, and at all other organization-sponsored and participative events.

Any employee found to have exhibited any inappropriate conduct or behavior against others may be subject to disciplinary action up to and including termination.

Employees who believe they have been subjected to any kind of discrimination that conflicts with the organization’s diversity, equity, inclusion, and anti-racism policy and initiatives can and should report incidents to their supervisor. If they are not comfortable doing we encourage employees to utilize our anonymous reporting initiative - “#NotMe”. NotMe is monitored and administered by a trusted third-party human resources company.

Customers who believe they have been subjected to any kind of discrimination, from an employee or fellow customer, that conflicts with Notch’s diversity, equity, inclusion, and anti-racism policy and initiatives can and should report incidents to